**Material**
<<<
Lowest calculated barriers found (gas phase, no zero-point energy)

reactant: CB(C)N1ONC1=O
product: CB(C)/N=C(\[O-])[NH+]=O
barrier: 127 ± 9 kJ/mol
reaction energy: 71 ± 9 kJ/mol

reactant: CB(C)N1ONC1=O
product: CB(C)[N+](=O)C(=N)[O-]
barrier: 134 ± 9 kJ/mol
reaction energy: 95 ± 9 kJ/mol

reactant: CB(C)N1ONC1=O
product: CB(C)NON=C=O
barrier: 220 ± 2 kJ/mol
reaction energy: 36 ± 2 kJ/mol

reactant: CB(C)N1ONC1=O
product: CB1ONC(=O)N1C
barrier: 249 ± 2 kJ/mol
reaction energy: -355 ± 2 kJ/mol

reactant: CB(C)N1ONC1=O
product: CB(C)N1ON=C1O
barrier: 301 ± 2 kJ/mol
reaction energy: 51 ± 2 kJ/mol

* * *

Isomers, calculated energies in kJ/mol (gas phase, electronic energies; best shapes found; ±2 kJ/mol)

isomer,energy
N/C=C1/OCC(=O)O1,0
NCC(=O)OC=C=O,43
N/C=C(/O)OC=C=O,167
NC[C]OC(=O)C=O,274

---

isomer,energy
CSC1=CPCC1(F)C(C)=O,0
CS[C@@]12CP1C[C@]2(F)C(C)=O,37
C/P=C\C(SC)=C(\F)C(C)=O,84
>>>

**Request**
Give each line before this that contains "NON".

**Reply**
product: CB(C)NON=C=O


Please note that posts on AMWG's blog do not always reflect the opinions of the entire organization and its members. For an official statement about AMWG's mission, please go to About Us.

About Us

AMWG's mission is to work towards our long-term goal of the establishment of a democratic World Federal Government. We hope to achieve this by working with educational institutions and other peace groups to establish lectures, seminars, symposia, courses of study, and World Peace Institutes.

AMWG believes the only way to solve and resolve global issues is through the establishment of a democratic World Federal Government.

We believe that such a world government, could be established through a transformation of the United Nations, a World Constitutional Convention, or other legal means.

We believe that it should be democratic and federal in form, thus preserving the diversity of human society and reserving, for the nations and their governments, jurisdiction over their own internal affairs.

It should be a fair market oriented multinational union with democratically elected officials working within a frame work of law supported by non-partisan, regional peace forces, and that this union is the least likely organization of any to go to war. And, that this union will enable all peoples of the world to live in peace and to prosper as never before.

AMWG believes it is critical that world federalists must have clear and open communication to increase public awareness, understanding and support for the goal of creating a democratic world federal government.


R U Serious said...

Here we go...This sounds like a "One World Order" which the Bible warns Christians about! Lucy Weber's views and persepctives scare the HELL out of me and I worry for my family.

Andreas B. Olsson said...

Federalism is a type of limited government that respects the fundamental and necessary rights of its citizens. Though it unifies the world into a single coherent system of governance and shared Rule of Law, it would be completely inappropriate to call it "One World Order". World federalism has a core notion called subsidiarity which essentially says that people from higher up should not meddle in affairs that are none of their business. Only those clearly affected by a decision should be involved in making it. Therefore, personal religious freedom is inherent in world federalism. The state has no right to dictate how you practice in your home and amongst your family. But if you and your neighbor live by and fish in the same pond, both of you should have a say in how it's managed (and no one else).

Troy Davis said...

Dear RUSerious, from a theological point of view, where does the bible warn us about a one world order? Fact is, if you take the bible literally, it actually advocates a one world order! It says clearly that Christ is supposed to be the King of the world, in a theological monarchy, an absolute tyranny of one man, claiming to be God. That could sound very scary to anyone a bit skeptical, as many have claimed to be Jesus througout the ages, and have justified intolerance and hatred of others based on that. If you believe someone is the King of the World, and he says he is Jesus, and say he does what looks like miracles, and based on that, you persecute anyone who does not believe what you believe, is that not a big danger? A much larger realistic danger? What we are talking about is not a Theocratic Monarchy (or as some would say, a theocratic dictatorship, which is what exists in Iran today!), but even if you believe in a benevolent world dictator called Jesus in the future, we have problems to deal with until that benevolent dictator arrives. How to organise world trade, how to organise the response to diseases and pandemics, how to fight slavery and dictators and genocide, how to protect the oceans and the atmosphere from pollution etc. Why would believing in Jesus coming back one day prevent you from working to solve problems before he comes back? Does the bible say, do nothing and sleep till he comes back? Let evil do its thing until he comes back, do not be a good person, do not turn the other cheek, do not love, until he comes back? No, we cannot stop living and being good and doing good things just because one day, he will come back! So we need some sort of benevolent world authority in the meantime. So we have a choice: shall it be elitist, hidden, secret, opaque etc. or shall it be controlled via a constitution, a Bill of Rights, a parliament etc.? You can see that the latter is much preferable, also preferable to the present UN system which is inefficient, not legitimate enough, which has no constitution, bill of rights, parliament etc. If you can think of a better way to organise the world right now, to have peace and justice, please let us know. But one thing is for sure, the present system of world order is not efficient, not just, very expensive and does not manage problems well. In fact, it is more like World Disorder than World Order. When Christ is back and establishes His Kingdom, it will be, literally, a New World Order, based on his authority as King of the World. Until then, if we are decent human beings, we should replace the present Old World Disorder, by a New Just and Democratic World Order. If you want to go further, the Bible is against, not a New World Order as such since it preaches a Christic New World Order), but against a Satanic World Order. So the challenge is to create in the meantime an open, democratic, transparent, new World Order! I am looking forward to reading your reply. Troy Davis, independent consulting democracy engineer

Chuck Woolery said...

You should worry more for your family in the absence of a world federation.

Chuck Woolery said...

Troy, Good job dude!